Isomers, calculated energies in kJ/mol (gas phase, electronic energies; best shapes found; machine-learned potential)

CC1CCNC=C1S < C[C@H]1CCN[C@H]2S[C@@H]12 < CC1CCNCC1=S < C=CC(C)/C(S)=C\N < C=N/C=C(/S)C(C)C
0, 11 ± 2, 17 ± 2, 74 ± 2, 77 ± 2

---

COC1(Cl)NCCO1 < CO/C(Cl)=N/CCO < C=CNC(O)(Cl)OC < CO/C(Cl)=N\CCO
0, 21 ± 2, 27 ± 2, 44 ± 2

---

COP(C)(=O)OC < COP(OC)OC < COP(CO)OC
0, 154 ± 2, 238 ± 2

---

CB(C)O/N=C(/O)Cl < CB1ON(C)C1(O)Cl < CB(C)C(O)(Cl)N=O
0, 80 ± 2, 188 ± 2

---

C/N=C(/O)C1(C)C=CC=N1 < C#CC/N=C(\C)C(=O)NC < C#CC/N=C(C)/C(O)=N\C
0, 77 ± 3, 157 ± 3

---

CC(C)(C)C(=N)CCO < CC1(C)CC1(N)CCO < CC(C)(C)[C@H]1N[C@H]1CO
0, 59 ± 3, 80 ± 3

---

CC1(C)CCC(N)O1 < C[C@H]1CC[C@@H](N)OC1 < CCC(C)COC=N < C=C(C)CCC(N)O ≈ CC(CO)CCC=N < CC(CO)C/C=C/N
0, 10 ± 2, 48 ± 2, 59 ± 2, 59 ± 2, 78 ± 2

---

COC(C=O)C=S < COC(=C=S)CO < COC1(C=S)CO1 < C=[O+]/C(=C/[S-])OC
0, 46 ± 2, 59 ± 2, 188 ± 9

---

CC(N)C(=O)CC#N < [C-]#[N+]CC(=O)C(C)N < C[C@H](N)C(=O)[C@H]1C=N1 < CC1[NH2+]C=NC=C1[O-] < C/C(N)=C(\O)C1C=N1 < CC(N)/C(O)=C1C=N/1 < C/C(N)=C(/[O-])C1C=[NH+]1
0, 101 ± 2, 167 ± 2, 172 ± 2, 209 ± 2, 266 ± 3, 331 ± 9

---

C=C1CC(C)(CCC)OC1=C < C=C(O)C(=C)/C=C(\C)CCC < C=C(/C=C(\C)C(=C)O)CCC
0, 47 ± 2, 48 ± 2

How many lines above contain "Isomers"?

1

January Round-Up

Well, it's been a busy first month for us at confidencecollaborative - and now we'd like to welcome you to this, our first monthly roundup newsletter!
The year started with a blank white sheet, snow on the hills and opportunity all around. Then, as the snows melted and the water flowed, a flurry of all the planned and unplanned activities and events of life came together and now - already - the first chapter of 2023 is written! How was it for you? From Confidence Collaborative perspective, so far we have...
* launched the new CC Club - sharing the site, including the Library and the Coaching Suite, with around 100 members to date and continually refining as we go.
*gained new followers on LinkedIn and Facebook
*published new content every week, adding posts on psychological safety and performance appraisals for example, and associated tools added to the library
*trialled a group coaching method that we intend to make available soon - email us to register your interest
*created some new marketing videos that we will be sharing soon
*held our first lunchtime live free event of 2023 on managing your performance reviews (- if you missed it you can read the write-up here or watch out for the video going in the Library this week).
*made connections and refined plans for future CC Club content and features
*completed our first in-person meetup and Confidence Collaborative Challenge - this was an exciting outdoor adventure to take us beyond our comfort zone. (More on this to come later!)
And we've only just begun!
What's next...
1.) NEW! The Wellbeing Lounge. We are delighted to announce that a further new section of the membership site is now open!
In the first iteration of the Wellbeing Lounge you will find a wonderful confidence meditation led by expert teacher and CC member Sue Dunham. You will also find some visualisation resources and tools for staying positive and focused. Further great content is planned and will be added over time.
2).February skills workshop - there is still time to book for our small group interview skills workshop on 4th February (£25). This will be an in-depth look at preparing for interviews, encompassing a variety of interview types, tips and techniques for success and opportunities for live practise.
3.)February's lunchtime live event - will be held on Friday 17th February at 1pm. It will be about Managing Emotions in the Workplace. We will be joined by special guest Samantha Jane Littlejohn from Habits of Happiness coaching, who will share her top tips on mastering your emotions and looking after self-care needs to increase your wellbeing and enhance performance at work.
4.) Get Involved - We will be soon be adding some book reviews and additional resource recommendations to the CC Club pages. We want the Confidence Collaborative to be a real community and see this section as a great opportunity for you to get involved in shaping the membership further and support each other with shared learning! So, if you have come across useful resources that have helped you and that you'd be happy to recommend to others, then please do get in touch. Email us and we will connect with you to find out more!
Thank you for being here with us at the start of this very exciting journey! We have had some really encouraging feedback and we look forward to building up this membership with you, and sharing progress as we go!
Maggie and Joanne